A survey of chief risk officers at Canadian banks, pension funds, insurance companies, crown corporations, industry associations and asset managers conducted by the Global Risk Institute in Financial Services (GRI) has found that cyber risk, economic risk, climate change and credit risk top the list of concerns faced by Canadian financial institutions today.
In addition to the risks that financial institutions face in 2021, the survey of GRI’s members also examines respondent’s confidence about economic performance in Canada, the United States, the European Union, the United Kingdom, China and other Asian countries.
The article is interrupted here by a table of results:
+++
Calculated barriers (electronic energies, gas phase; relative to separate molecules; closed-shell steps only)

{"reactant": "B[C@@H](CF)[C@H]1CN=N1", "reactions_kj_mol": [{"product": "FC[C@@H]1BN2NC[C@H]12", "barrier": 100, "error": 2}, {"product": "BC(C=C)CF.N#N", "barrier": 128, "error": 9, "type": "retro-[2+2] cycloaddition"}, {"product": "BC(/C=N/N=C)CF", "barrier": 136, "error": 2, "type": "ring opening"}, {"product": "C=N[N+]1=CC(CF)[BH2-]1", "barrier": 148, "error": 2, "type": "[2,6] sigmatropic shift"}, {"product": "FC[C@@H]1BN2C[C@H]1N2", "barrier": 157, "error": 3}, {"product": "F/C=C/[BH2-][N+]1=CCN1", "barrier": 217, "error": 2}, {"product": "F/C=C\\[BH2-][N+]1=CCN1", "barrier": 224, "error": 2}]}

---

{"reactant": "CP([C@@H](O)[SiH3])[C@@](C)(O)Br", "reactions_kj_mol": [{"product": "Br.CC(=O)P(C)C(O)[SiH3]", "barrier": 83, "error": 3, "type": "loss of hydrogen bromide"}, {"product": "Br.C=C(O)P(C)C(O)[SiH3]", "barrier": 148, "error": 3, "type": "loss of hydrogen bromide"}, {"product": "CP(C[SiH2]O)C(C)(O)Br", "barrier": 215, "error": 3}]}

---

{"reactant": "CCCNC#CSBr", "reactions_kj_mol": [{"product": "Br.CCCN=C=C=S", "barrier": 138, "error": 9, "type": "loss of hydrogen bromide"}, {"product": "C=CC.N=C=CSBr", "barrier": 201, "error": 2, "type": "loss of propene"}, {"product": "C=CC.NC#CSBr", "barrier": 338, "error": 2, "type": "loss of propene"}, {"product": "CCCN=C=CSBr", "barrier": 352, "error": 2, "type": "[1,3] hydrogen shift"}]}

---

{"reactant": "C=N[C@@H]1NNC[C@@H]1C", "reactions_kj_mol": [{"product": "C=CCNN/C=N\\C", "barrier": 237, "error": 3}, {"product": "C=N.CC1C=NNC1", "barrier": 263, "error": 2}, {"product": "C=N[C@@H]1N=[NH+][CH-][C@@H]1C.[H][H]", "barrier": 288, "error": 2, "type": "loss of hydrogen"}, {"product": "C/N=C/C(C)CN=N", "barrier": 314, "error": 2}, {"product": "C/C=C/N.C=NC=N", "barrier": 400, "error": 9}, {"product": "C=N/C=N/NCCC", "barrier": 468, "error": 2}]}

---

{"reactant": "O=CC1(F)CC1=O", "reactions_kj_mol": [{"product": "C=C(C=O)C(=O)F", "barrier": 131, "error": 2}, {"product": "C=C(F)C(=O)C=O", "barrier": 228, "error": 2}, {"product": "OC1=C(F)C1.[C-]#[O+]", "barrier": 255, "error": 2, "type": "loss of carbon monoxide"}]}

---

{"reactant": "CC(C)N(C)N(C)C#CF", "reactions_kj_mol": [{"product": "CN=C(C)C.CN=C=CF", "barrier": 110, "error": 3}, {"product": "C=NC(C)C.CN=C=CF", "barrier": 118, "error": 3}, {"product": "C[C@@H]1C[C@@H](F)[C]N(C)N1C", "barrier": 204, "error": 3}, {"product": "C/C=N/C.CN=C=C(C)F", "barrier": 279, "error": 3}]}

---

{"reactant": "C[C@@]1([C@@H](S)Cl)OCCC1=O", "reactions_kj_mol": [{"product": "CC1(C=S)OCCC1=O.Cl", "barrier": 177, "error": 3, "type": "loss of hydrogen chloride"}, {"product": "C[C@@]1(O)C(=O)CCS[C@H]1Cl", "barrier": 270, "error": 3}, {"product": "C[C@@]1([C@@H](S)Cl)[OH+]CC=C1[O-]", "barrier": 323, "error": 3, "type": "hydrogen shift"}, {"product": "C[C@@]1([C@@H](S)Cl)OCC=C1O", "barrier": 337, "error": 3, "type": "[1,3] hydrogen shift"}, {"product": "CC1OCCC1=O.S=CCl", "barrier": 401, "error": 3}]}

---
+++
Overall, GRI says top risks from prior years have been overshadowed in some cases by events brought on by the global pandemic. It found that, in the long term, the pandemic will have a tangible impact on business operations and the perception of risk. Climate change and environmental risks, along with cyber risk, were all top risks identified by GRI members.
Most notably, the survey further found that 78 per cent of respondents say a high-impact event based on these risks is likely to occur in 2021, up from only 48 per cent who said the same a year earlier. That said, 100 per cent of respondents indicated that they were confident the Canadian financial system would be able to withstand potential high-impact events.
Climate change and environmental risk
“Climate change and environmental risk has increased each year in importance since 2018,” they write. “Climate risk is a top risk for the financial sector and is no longer an emerging threat on the horizon. Industry members are keen to see guidance from OSFI (Office of the Superintendent of Financial Institutions) and the Bank of Canada on this issue in 2021.”
When asked to identify the top risk that would have the greatest impact on their own institutions, cyber risk was identified as a key risk factor every year for the past four years. Cyber risk also clearly took the top spot this year when respondents were asked to rank top risks, based on how difficult the risk is to manage.
Calculated barriers for different R in [R]CC(N)(O)C(C)C (loss of water) (electronic energies, gas phase; closed-shell steps only; lowest routes found; ±0.7 kcal/mol)

R = methylsulfinyl: CC(C)C(N)(O)CS(C)=O → CC(C)C(=N)CS(C)=O.O

barrier, kcal/mol
C=C(C)CC(N)(O)C(C)C → C=C(C)CC(=N)C(C)C.O: 50.3
CC(C)CC(N)(O)C(C)C → CC(C)CC(=N)C(C)C.O: 50.4
CC(C)C(N)(O)CC=O → CC(C)C(=N)CC=O.O: 51.7
CC(C)C(C)(N)O → CC(=N)C(C)C.O: 51.9
CC(=O)CC(N)(O)C(C)C → CC(=O)CC(=N)C(C)C.O: 55.1
CC(C)C(N)(O)CS(C)=O → CC(C)C(=N)CS(C)=O.O: 55.3
CC(C)C(N)(O)CC(N)=O → CC(C)C(=N)CC(N)=O.O: 55.7
CC(C)C(N)(O)CC(=O)O → CC(C)C(=N)CC(=O)O.O: 56.2

* * *

Calculated start, saddle point and product (gas phase, electronic energies; ±3 kJ/mol)

CC(C)C(N)(O)CC(N)=O → C=C(N)O.CC(C)C(N)=O

24
reactant, positions in Å
C 0.50 0.13 0.08
O 1.58 0.98 0.37
N 0.99 -0.99 -0.72
C -0.60 0.94 -0.64
C -0.03 -0.39 1.43
C -1.12 -1.45 1.26
C 1.10 -0.94 2.29
C -0.12 1.47 -1.97
N -1.00 1.39 -2.99
O 1.00 1.93 -2.13
H 1.74 1.50 -0.44
H 1.59 -0.64 -1.45
H 0.23 -1.50 -1.15
H -0.86 1.80 -0.02
H -1.49 0.34 -0.78
H -0.46 0.48 1.94
H -1.47 -1.77 2.24
H -1.98 -1.09 0.71
H -0.72 -2.33 0.76
H 0.71 -1.28 3.25
H 1.57 -1.79 1.79
H 1.86 -0.19 2.46
H -1.92 1.03 -2.87
H -0.73 1.78 -3.88

24
transition state, 138 kJ/mol above the reactant
C 0.69 0.02 0.10
O 1.55 0.98 0.18
N 0.88 -0.92 -0.88
C -1.02 1.30 -0.55
C 0.09 -0.48 1.40
C -1.00 -1.52 1.22
C 1.24 -1.04 2.25
C -0.35 1.60 -1.73
N -0.78 1.09 -2.93
O 0.81 2.16 -1.74
H 1.35 1.66 -0.74
H 1.33 -0.56 -1.71
H 0.10 -1.52 -1.08
H -0.86 1.95 0.29
H -1.98 0.79 -0.62
H -0.31 0.40 1.91
H -1.43 -1.77 2.19
H -1.80 -1.16 0.58
H -0.59 -2.44 0.81
H 0.86 -1.36 3.22
H 1.69 -1.91 1.76
H 2.01 -0.29 2.41
H -1.77 0.98 -3.05
H -0.29 1.45 -3.73

24
product, 39 kJ/mol relative to the reactant
C 0.45 -0.28 0.57
O 0.84 0.89 0.51
N 0.16 -0.99 -0.54
C -1.52 2.27 -1.51
C 0.32 -0.97 1.92
C -0.43 -2.29 1.89
C 1.72 -1.13 2.51
C -0.59 1.91 -2.41
N -0.79 1.84 -3.78
O 0.66 1.50 -2.10
H 0.77 1.49 -1.13
H 0.23 -0.54 -1.43
H -0.22 -1.91 -0.47
H -1.30 2.24 -0.45
H -2.49 2.60 -1.84
H -0.23 -0.25 2.53
H -0.55 -2.66 2.91
H -1.42 -2.19 1.46
H 0.12 -3.05 1.34
H 1.65 -1.53 3.52
H 2.31 -1.81 1.90
H 2.23 -0.17 2.55
H -1.57 2.39 -4.10
H 0.05 2.05 -4.29

Bond lengths, start to saddle to product (Å; atoms in order): C1-C4 1.54, 2.23, 3.83; O2-H11 0.97, 1.16, 1.74; O10-H11 1.89, 1.24, 0.98


CC(=O)CC(N)(O)CS(C)(=O)=O → C=C(C)O.CS(=O)(=O)CC(N)=O

25
reactant, positions in Å
C 0.38 0.17 0.07
O 1.19 1.02 -0.73
N 1.11 -0.73 0.94
C -0.46 -0.64 -0.92
C -0.57 1.01 0.92
C 0.12 1.91 1.92
C -0.75 2.54 2.97
O 1.32 2.11 1.88
S 0.48 -1.52 -2.16
C -0.66 -2.78 -2.64
O 0.69 -0.68 -3.30
O 1.60 -2.18 -1.54
H 1.72 1.54 -0.11
H 1.70 -1.33 0.38
H 1.70 -0.19 1.56
H -1.13 0.01 -1.47
H -1.03 -1.39 -0.37
H -1.27 0.36 1.47
H -1.17 1.66 0.28
H -1.03 1.77 3.70
H -0.20 3.33 3.48
H -1.67 2.92 2.53
H -1.58 -2.32 -3.00
H -0.85 -3.44 -1.79
H -0.17 -3.33 -3.44

25
transition state, 150 kJ/mol above the reactant
C 0.49 0.35 -0.05
O 0.95 1.43 -0.59
N 1.25 -0.28 0.91
C -0.32 -0.58 -0.94
C -1.22 1.15 0.86
C -0.48 2.02 1.66
C -0.36 1.83 3.14
O 0.25 2.92 1.11
S 0.72 -1.71 -1.86
C -0.47 -2.63 -2.79
O 1.54 -0.98 -2.78
O 1.32 -2.61 -0.92
H 0.67 2.35 0.14
H 1.37 -1.28 0.79
H 2.12 0.20 1.09
H -0.88 0.01 -1.66
H -0.99 -1.21 -0.35
H -1.79 0.37 1.35
H -1.60 1.53 -0.08
H -0.59 0.81 3.41
H 0.64 2.10 3.47
H -1.07 2.49 3.64
H -1.03 -1.96 -3.43
H -1.12 -3.17 -2.10
H 0.10 -3.33 -3.39

25
product, -3 kJ/mol relative to the reactant
C 0.16 0.28 -0.77
O -0.28 1.42 -0.82
When asked to share how confident they were about the stability of different global economies, meanwhile, respondents said Chinese and Asian economies appeared to be the most stable – 53 per cent of GRI’s members had a positive or somewhat positive view of China’s economy, while 43 per cent had a positive view of Asia’s other economies. Due to Brexit, the United Kingdom was perceived to be the least stable, with 71 per cent of respondents expressing a negative view. The outlook for the Canadian economy, meanwhile, is mixed with 50 per cent of respondents having a neutral view while 20 per cent indicated that they had a somewhat positive view and 30 per cent saying they had a somewhat negative view on the economy.